Published 2015-03-04

Two generations Schibsted

Inspiring. Great opportunities. The place to be. These are some reasons behind Torstein Hvattum and his son Pål Hauff Hvattum’s long careers in Schibsted.

Meet Torstein Hvattum

Journalist Torstein Hvattum (60) has worked in Aftenposten for almost 30 years. Currently, he’s a commentator in Aftenposten’s cultural section. 

Why do you work in Aftenposten and what is it like?
When I started in Aftenposten as a reporter in the new edition Lørdag Aften back in 1986, I didn’t think I would be working there for the rest of my professional career. But I’ve been given opportunities to develop new aspects of my career in different areas of the media house, as reporter, in middle management and as a manager and coach.

Torstein (right) and colleague Rune Hallheim at work in Aftenposten’s culture section. 

In your work, what makes your heart sing?
When I write and express opinions and thoughts that affect the readers – no matter whether

they are fumingly disagreeing with or applauding what I write. Indifference to what I write is paralyzing. The contact with the audience is the driving force in my work.

Torstein is interviewed by Norway’s public broadcaster, NRK.

What do you do when you’re not working?
I exercise and try to keep in shape. I also sing in a choir (bass) and I am fond of reading all kinds of literature.

Do you have any hidden talents?
To the extent that the interest and talent is hidden: I like singing, alone or with others. I write some lyrics and occasionally also melodies.

Tips for others who would like to work at Aftenposten?
Aftenposten is a very exciting media house. If you are interested in being able to influence the technological transformation that the media industry is in the middle of right now, then Aftenposten is the best place to be.


Meet Pål Hauff Hvattum

Torstein’s son Pål Hauff Hvattum (33) started in Schibsted Media Group as a management trainee nine years ago. In spite of his young age, Pål already has a sound international career in several of the Group’s companies around the world; currently he is General Manager of, Schibsted’s classifieds site in Mexico. 

Why do you work in and what is it like?
To be General Manager in Schibsted’s classifieds operations in Mexico must be one of the most interesting and inspiring jobs in Schibsted Media Group. We are a 100 percent Schibsted operation in one of the most prosperous emerging markets. I have a great and fast-growing team that strives to find the right balance between building on what we have done so successfully in other markets, while having enough courage to do new things in new ways.

In your work, what makes your heart sing?
My heart sings when the Volkswagen Combi ‘school bus’ from 1980 arrives at work with a bunch of employees who already are in a heavy discussions about some kind of new ‘killer’ functionality that they are eager to finish by 7:30 hrs in the morning.

It also sings when a new employee stands up and proposes a new solution. And of course, after the Friday Stand-up when we get together after a tough week and have a small tequila.

As General Manager, Pål (in the back) has focused a lot on making a great place to work. 

What do you do when you’re not working?
I try to avoid the very dangerous Mexican taco belly by doing some sports. I also try to play some music and travel a lot.

Do you have any hidden talents?
I am quite good at tolerating the electrical shock from the ‘caja de toques’ – a small electric shock box used in traditional restaurants and bars. Mexican men amuse themselves by standing hand in hand in a ring and testing who can resist the highest electrical voltage without breaking the line.

Mexican’s like to have fun. It didn’t take Pål long to become a passionate aficionado of Mexican culture and traditions.

Tips for others who would like to work at Segundamano?
Don’t listen too much to the European news. Mexico has a lot more to offer than all the awful stories that you read about in the news (for instance, in the newspaper in which my father works). And work on your patience level – Mexico is still veeeeery slow.

There’s always a reason to celebrate at

Torstein and Pål on Schibsted’s digital transition

In many ways, the two of you represent the recent developments in Schibsted Media Group: Moving from being an owner of traditional print newspapers to become an active owner of large media houses in several countries, while also becoming a world leader in online classifieds operations and global tech companies. What do you think about this transition?

Both father and son know how to enjoy a good cigar.

The media developments in the past 30 years have been remarkable. Having been part of the industry since 1975, I have probably observed the most comprehensive changes in modern times what both technology and publishing concerns.

I am proud of what Schibsted has delivered. The venture into worldwide online classifieds has provided a sound financial foundation. In Norway, I believe the establishment of the cooperation between our media houses through Schibsted Norge has been the right way to go.

If Aftenposten is to maintain its leading position as the serious national newspaper in Norway, both on paper and online, we must be true to our style. Our subscribers choose us because we offer content that dives deeper than most other media do.

I agree that this is what we should be the most proud of. When I explain Schibsted Media Group’s history and diversity to journalists, job seekers and tech people in Mexico, they are all quite amazed. It is a challenge to be the best in so different industries and markets, but I am convinced that our diverse portfolio will make us stronger in the long run.

I also find it a bit sad that countries such as Mexico don’t really have a strong and independent press. We should continue to strive for world dominance with all new tech products which can improve our everyday lives, but at the same time we shouldn not forget how good journalism also really empowers people. My father is soon to retire. A dream scenario would be that he then could get a check from the CEO and get on a plane to Mexico City with a new journalistic mission.

Write out the material further on again, unchanged.

<<<
Computed reactions, easiest found (electronic energies, gas phase; relative to the pair in contact; products in contact; from a machine-learned potential, ±0.6 kcal/mol)

reactant: COCC1=CC1.[CH2-]C#N
product: COCC1(CC#N)[CH-]C1
barrier: 9.0 kcal/mol
reaction energy: -20.3 kcal/mol

reactant: COCC1=CC1.[CH2-]C#N
product: CC#N.COCC1=[C-]C1
barrier: 11.9 kcal/mol
reaction energy: 3.8 kcal/mol

reactant: COCC1=CC1.[CH2-]C#N
product: CC#N.CO[CH-]C1=CC1
barrier: 14.5 kcal/mol
reaction energy: 0.8 kcal/mol

reactant: COCC1=CC1.[CH2-]C#N
product: COC/[C-]=C/CCC#N
barrier: 29.1 kcal/mol
reaction energy: -31.6 kcal/mol

reactant: COCC1=CC1.[CH2-]C#N
product: CC#N.COCC1=C[CH-]1
barrier: 33.1 kcal/mol
reaction energy: 32.4 kcal/mol

reactant: COCC1=CC1.[CH2-]C#N
product: [CH2-]/C=C(/CC#N)COC
barrier: 33.2 kcal/mol
reaction energy: -46.9 kcal/mol

reactant: COCC1=CC1.[CH2-]C#N
product: [CH-]=C(CCC#N)COC
barrier: 34.3 kcal/mol
reaction energy: -26.9 kcal/mol

reactant: C=C[O-].CSC1=CC1
product: C=COC1C[C-]1SC
barrier: 8.6 kcal/mol
reaction energy: -1.0 kcal/mol

reactant: C=C[O-].CSC1=CC1
product: C=COC/C=[C-]/SC
barrier: 24.4 kcal/mol
reaction energy: -10.7 kcal/mol

reactant: C=C[O-].CSC1=CC1
product: [CH-]=C(COC=C)SC
barrier: 27.7 kcal/mol
reaction energy: -3.6 kcal/mol
>>>

Computed reactions, easiest found (electronic energies, gas phase; relative to the pair in contact; products in contact; from a machine-learned potential, ±0.6 kcal/mol)

reactant: COCC1=CC1.[CH2-]C#N
product: COCC1(CC#N)[CH-]C1
barrier: 9.0 kcal/mol
reaction energy: -20.3 kcal/mol

reactant: COCC1=CC1.[CH2-]C#N
product: CC#N.COCC1=[C-]C1
barrier: 11.9 kcal/mol
reaction energy: 3.8 kcal/mol

reactant: COCC1=CC1.[CH2-]C#N
product: CC#N.CO[CH-]C1=CC1
barrier: 14.5 kcal/mol
reaction energy: 0.8 kcal/mol

reactant: COCC1=CC1.[CH2-]C#N
product: COC/[C-]=C/CCC#N
barrier: 29.1 kcal/mol
reaction energy: -31.6 kcal/mol

reactant: COCC1=CC1.[CH2-]C#N
product: CC#N.COCC1=C[CH-]1
barrier: 33.1 kcal/mol
reaction energy: 32.4 kcal/mol

reactant: COCC1=CC1.[CH2-]C#N
product: [CH2-]/C=C(/CC#N)COC
barrier: 33.2 kcal/mol
reaction energy: -46.9 kcal/mol

reactant: COCC1=CC1.[CH2-]C#N
product: [CH-]=C(CCC#N)COC
barrier: 34.3 kcal/mol
reaction energy: -26.9 kcal/mol

reactant: C=C[O-].CSC1=CC1
product: C=COC1C[C-]1SC
barrier: 8.6 kcal/mol
reaction energy: -1.0 kcal/mol

reactant: C=C[O-].CSC1=CC1
product: C=COC/C=[C-]/SC
barrier: 24.4 kcal/mol
reaction energy: -10.7 kcal/mol

reactant: C=C[O-].CSC1=CC1
product: [CH-]=C(COC=C)SC
barrier: 27.7 kcal/mol
reaction energy: -3.6 kcal/mol